like really how can blizzard ignoring the fact that Havoc Dh is insane in both Aoe and St dmg plz dont fall for Bs some of the dh making that they do bad ST its just their just bad they always Top St mostly unless its a Assa rouge
Vdh is just silly having the most dmg in all tanks with perma 55% parry uptime for like 100% of the time and having the most control with double sigil of silence and chain like its a joke
and im happy that Dh dont have any other spec like healer or anything else since we could see the rise of Purple God comp which you would Only invite class with Purple Color
like i do know that blizzard dont really care about M+ really and it balance only around raid but at some point its really funny that you have specs like prot paladin which have insane dmg and all the utility in the world and Vdh like that or Hdh and not touching them for a whole month for i dont know what reason exactly?!
the balance this season is just horrible.
how comes some classes press 2 buttons and do 1mio dps while others are aoe capped and cannot do 300k lol
You neglect to mention that it was slower than 3 x Fall +29 that were timed with DH/mage/aug combo.
Here you go OP, take these capital letters and spread them liberally through your post…
Glad i could help.
You could at least do a combo deal with punctuation. Buy a capital letter and get a full stop for half price or something.
On topic, rabble rabble how outrageous.
Punctuation is locked behind a monthly Sub. ÂŁ4.99 a month or ÂŁ49.99 for 1 year with a free mount!!!
The Fact That It Is Doable is just saying how broken both Dh spec is rn.
like what are you trying to Defend i dont really understand , it is something that you should be blind to not see how broken Vdh and Havoc are for the moment.
Not trying to defend anything, just pointing out facts that you didn’t bother to mention in your “DH OP WHAA WHAA WHAA” post.
Fall 29 is a meme dungeon anyways. You can wipe 10 times and still time it.
Im sure you could do that same 29 with 3 rogues. Or 3 warlocks.
Try to do a RISE 29 with 3 havoc. Lets see how that turns out.
They cater the most unskilled players this season as Hunter is the most played class.
Sure brother a player with 3.1 rio call 29 Fall a meme dungeon ahahah bro that was the Joke of the year thanks alot
Eh, don’t mock his rio, you’re in the “tries hard but doesn’t cut it” bracket too. And before you point out “hurr durr world 7 dk” - yeah all the really good players are on DH.
Its not about rio its about People calling 29Fall a meme key bro
Dont you find it a bit silly?
Show me your rio and we can talk…
Also, you apparently havent done keys my man. Or are directly trolling me.
Because you know exactly what im referring to. Fall at any key level is way easier than any dungeon at that same key level. Just to mention: Top fall in the world is 30. Top Rise in the world is 28. There are 2 key differences there for a reason.
So some dudes with the skill to pull off a Fall 30 got bored and decided to go with a gimmick comp to a Fall 29. YES. It is a meme dungeon. For them, for me, even for you.
Fall is way way easier then RISE
Like i was doing 22 yesterday and people died 20+ times and we still did ++
i was like what the actuall hell is happening?
then i did go into 21 RISE and i almost didn’t finished it
I mean have you looked at the trash counter move?
You barely have to kill anything at all in fall
So especially in fortified week, that dungeon just falls ( ) over
Wasn’t there a no healer ret paladin stack in one of the previous seasons? This is nothing.
~~~
Computed reactions, easiest found (electronic energies, gas phase; reactants and products apart; closed-shell steps only)

CNC(=O)C1NS1

| product | barrier (kcal/mol) | reaction energy (kcal/mol) | kind |
|---|---|---|---|
| CNC(=O)C(=N)S | 46.4 ± 2.1 | -23.8 ± 0.5 |  |
| C/N=C(/O)C1NS1 | 50.5 ± 0.5 | +16.3 ± 0.5 | [1,3] hydrogen shift |
| CNC(=O)SC=N | 50.5 ± 2.1 | -17.5 ± 0.5 |  |
| CN/C(O)=C1\NS1 | 62.3 ± 0.5 | +39.7 ± 0.5 | [1,3] hydrogen shift |

C/C(=N/C=O)C(Cl)C#N

| product | barrier (kcal/mol) | reaction energy (kcal/mol) | kind |
|---|---|---|---|
| CC(/N=C\O)=C(/Cl)C#N | 29.5 ± 0.6 | -2.5 ± 0.6 | [1,5] hydrogen shift |
| C#N.C/C(=C\Cl)N=C=O | 53.8 ± 0.7 | +4.2 ± 0.6 | loss of hydrogen cyanide |

CCN(OO)C(C)=O

| product | barrier (kcal/mol) | reaction energy (kcal/mol) | kind |
|---|---|---|---|
| C=C([O-])[N+](=O)CC.O | 24.6 ± 2.1 | -0.4 ± 2.1 | loss of water |
| C/C=N/C(C)(O)OO | 43.8 ± 0.6 | -19.0 ± 0.6 |  |
| C=C(O)N(CC)OO | 68.8 ± 0.6 | +21.1 ± 0.6 | [1,3] hydrogen shift |

C=C1ONC1C.CC(=O)C(F)=S

| product | barrier (kcal/mol) | reaction energy (kcal/mol) | kind |
|---|---|---|---|
| CC1=C(F)SC[C@@]2(ON[C@H]2C)O1 | 17.6 ± 0.8 | -26.1 ± 0.9 | [4+2] cycloaddition |

CN/C(C)=C1/CC=C1NN

| product | barrier (kcal/mol) | reaction energy (kcal/mol) | kind |
|---|---|---|---|
| C=CC(=C=C(C)NC)NN | 43.1 ± 0.7 | +6.7 ± 0.7 | ring opening |
| C/N=C(\C)C1=C(NN)CC1 | 60.4 ± 0.7 | -9.2 ± 0.7 | [1,5] hydrogen shift |
| CNC(C)C1=CC=C1NN | 79.5 ± 0.7 | +35.0 ± 0.7 | [1,3] hydrogen shift |

C=CC(C)(S)N(C)C

| product | barrier (kcal/mol) | reaction energy (kcal/mol) | kind |
|---|---|---|---|
| C=CC(C)([S-])[NH+](C)C | 28.3 ± 0.6 | +16.1 ± 0.6 | [1,3] hydrogen shift |
| C=C=C(C)N(C)C.S | 42.4 ± 0.6 | +29.3 ± 0.6 | loss of hydrogen sulfide |
| CN(C)[C@@]1(C)C[C@@H]1S | 47.5 ± 0.6 | +5.0 ± 0.6 |  |
| C[C@@H]1S[C@]1(C)N(C)C | 59.9 ± 0.6 | -6.8 ± 0.6 |  |

CC1=C2COC(C1)O2

| product | barrier (kcal/mol) | reaction energy (kcal/mol) | kind |
|---|---|---|---|
| CC1(CC=O)CC1=O | 22.8 ± 0.3 | -31.9 ± 0.3 |  |

O=NC(=S)N1N2ON21.SC1OCNS1

| product | barrier (kcal/mol) | reaction energy (kcal/mol) | kind |
|---|---|---|---|
| [O-][NH+](SC1OCNS1)C(=S)N1N2ON21 | 18.7 ± 1.0 | -0.8 ± 1.0 | addition |
| [O-]/N=C(/[SH+]SC1OCNS1)N1N2ON21 | 25.4 ± 2.2 | +6.7 ± 1.0 | addition |

C[BH2-][S+]1CC1CC(C)=O

| product | barrier (kcal/mol) | reaction energy (kcal/mol) | kind |
|---|---|---|---|
| C=CCSBC.CC=O | 37.5 ± 0.6 | -5.9 ± 0.6 | loss of acetaldehyde |
| CBSCCCC(C)=O | 40.5 ± 0.7 | -35.7 ± 0.6 |  |
| CBSC(C)CC(C)=O | 45.1 ± 0.6 | -37.6 ± 0.6 |  |
| C[BH2-][S+]1CC1/C=C(/C)O | 68.2 ± 0.6 | +8.3 ± 0.6 | [1,3] hydrogen shift |

OC1=CC12CC2.S=C1CC1(S)Br

| product | barrier (kcal/mol) | reaction energy (kcal/mol) | kind |
|---|---|---|---|
| O=C(C=C1CC1)[C@@]1(S)C[C@@]1(S)Br | 12.6 ± 0.9 | -78.0 ± 0.8 |  |
| O=C1[C@@H](S[C@@H]2C[C@@]2(S)Br)C12CC2 | 13.2 ± 0.8 | -56.9 ± 0.8 | addition |

CC(=S)/C(S)=N\C1=C(Br)CC1

| product | barrier (kcal/mol) | reaction energy (kcal/mol) | kind |
|---|---|---|---|
| CC1=C(S)N=C2CCC2(Br)S1 | 24.0 ± 2.2 | -22.6 ± 0.8 | ring closure (ring of 6) |
| CC(=S)C(=S)NC1=C(Br)CC1 | 26.2 ± 0.8 | -15.6 ± 0.8 | [1,3] hydrogen shift |
| C[C@@]12S[C@]1(S)N=C1CC[C@@]12Br | 34.4 ± 0.8 | -6.9 ± 0.8 |  |
| C=C(Br)C(=C)/N=C(/S)C(C)=S | 36.5 ± 0.8 | -5.4 ± 0.8 | ring opening |
| C=C1S[C@@]1(S)/N=C1/CC[C@@H]1Br | 45.3 ± 0.8 | +12.5 ± 0.8 |  |

NC12NC(Cl)=C1CO2

| product | barrier (kcal/mol) | reaction energy (kcal/mol) | kind |
~~~
fall is harder, just the timer is super long. Which makes fall easier to time if you dont get brickwalled but I don’t know where the timer is a problem right now anyways? Rise has the toughest timer for sure.
the fact that you are dying 20 times actually means it is hard, or how many times do you die in atal dazar?
Pretty sure we topped 100 deaths in AD +23 last week. All on the final boss.
but would you say AD is hard? :l